Fruit, Vegetable & Physical Activity Toolbox for Community Educators Presented by: Network for a Healthy California—Los Angeles Region
Questions for today: What is the Network for a Healthy California? Why should your program incorporate nutrition and physical activity lessons? What is the Fruit, Vegetable, and Physical Activity Toolbox for Community Educators? How do you become a Toolbox Partner? How will my staff get trained to use the Toolbox?
About Us The Network for a Healthy California is administered in part by the Public Health Institute, funded principally by the United States Department of Agriculture Food Stamp Program, and is one of nearly 200 projects within the Network for a Healthy California (Network).
California’s Transition California Nutrition Network for Healthy, Active Families California 5 a Day Campaign Network for a Healthy California
The Network’s Mission
Network Audience Mothers and children eligible for food stamps
The Social-Ecological Model
Reaching the Audience Food Stamp Offices Public Housing Food Banks & Food Pantries Community Activities and Events Schools & After School Programs Worksites Retail & Grocery Stores Qualifying Census Tracts
Local Incentive Awardees School Districts & County Offices of Education County Health Departments City Governments & Agencies Colleges & Indian Tribal Org. Food Banks Prevention Services at Community Clinics
Network for a Healthy California-- Campaigns and Programs Targeted campaigns and programs extend healthy eating and physical activity messages –Children’s Power Play! Campaign –Worksite Program –Retail Program –Latino Campaign –African-American Campaign
Social Marketing? Use of marketing principles to influence human behavior in order to improve health or benefit society. Eat 5 a Day Buckle Up Get a Mammogram Stop Smoking Don’t Litter
Why should your organization implement the Network Toolbox?
Obesity and Health Obesity increases risk for chronic diseases, including type 2 diabetes, heart disease, and some cancers. Physical, mental and financial toll from these diseases can be devastating for families. Poor health also effects Health care & workers compensation costs Worker absenteeism & productivity rates Ability to grow, learn, and earn Quality of life
Our Audience is At-Risk Low-income individuals are at higher risk for nutrition and physical activity related chronic diseases. Food Stamps can help, but California has one of the lowest food stamp participation rates in the country. Environmental factors in low-income communities make it challenging to eat healthy and be active.
Toolbox to the rescue! Healthy eating habits and regular physical activity have been found to prevent obesity. Therefore, educating low-income individuals and families to make healthier choices is ESSENTIAL Budgets are tight - staff and/or resources are being cut. FREE Toolbox and Technical Assistance will allow you to add Nutrition and Physical Activity to your existing programs.
What is the Fruit, Vegetable and Physical Activity Toolbox for Community Educators?
Provides a curriculum to teach low-income adults about eating the recommended amount of fruits and vegetables and enjoying physical activity every day. Tested with the target community to make sure it is culturally appropriate. Available in English or Spanish. The Toolbox
Lessons Supporting handouts Evaluation tools Educational videos Fruit, vegetable, and physical activity playing cards Music CD Poster Produce guide. The Toolbox
The Toolbox Web site contains lessons with supporting handouts, resources, and evaluation tools.
Toolbox Components Lessons : 16 in ALL! 2 adult recommendations, 7 easy-to-implement nutrition lessons, 6 fun physical activity lessons, and 1 community empowerment lesson. Handouts: Support the lessons and remind participants what they have learned during their educational experience. They provide practical information, recipes, and physical activity suggestions that will encourage behavior change. Evaluation: Measures your participants' knowledge of fruit and vegetable and physical activity recommendations and their related health benefits.
Adult Recommendation Lessons: How Many Cups Do I Need? How Many Minutes Should I Get?
Fruit and Veggie Ice Breaker Healthy Options Away From Home / Power Up At Work Healthy Recipe Demonstration and Sampling Grow Your Own Salsa Green Grocer Sharing the Gift of Fruits and Vegetables Try Your Hand at Fund Fruit and Vegetable Games Nutrition Lessons
Physical Activity Lessons Be Active Your Way Walking on the Path to Better Health Dance for Fun and Fitness All aboard the Physical Activity Train Physical Activity Relay Jump for More Physical Activity
Community Empowerment: Advocating for Community Change
Dr. Richter’s Produce Guide - Nutrition Facts - Health benefits of produce - Portion Sizes - Categorized by fruits, vegetables, herbs and ethnic/specialties - Twenty healthy recipes - Description and history on 300 produce items, selection, storage, preparation, handling tips and availability.
Educational Videos
Additional Resources Fruit, Vegetable, and Physical Activity Playing Cards
Technical Assistance Staff Training Implementation Advice Nutrition Education Reinforcement Items (NERI) Community Connections
The Toolbox can be used with small or large classes. You can choose to use the lessons and handouts to teach a series of classes on nutrition and physical activity or Select one or two of the lessons and handouts for a one-time class, such as a parenting meeting. Putting the Toolbox into Practice
Start your class by playing the appropriate educational video. If you are working with English-speaking adults, choose A Day in the Life. If you are working with Spanish-speaking adults, choose Love is Conquered by Food. Following the video, conduct a nutrition or physical activity lesson from the Toolbox. Try to conduct at least one lesson per week with the same group of participants during a two-month period. Putting the Toolbox into Practice
Be sure to conduct the Advocate for Fruits, Vegetables, and Physical Activity in Your Community lesson to empower your participants to make changes in their communities that support fruit and vegetable consumption and physical activity.Advocate for Fruits, Vegetables, and Physical Activity in Your Community Use the Quick Nutrition and Physical Activity Quiz or an evaluation tool of your choice to measure how your participants progress through their learning experience.Quick Nutrition and Physical Activity Quiz Putting the Toolbox into Practice
Becoming a Toolbox Partner Qualification Agreement Evaluation Tracking Forms Share experiences with other Partners
Next Steps Upcoming Toolbox Trainings Questions?
Contact Latino Campaign Coordinator: Alejandrina Orozco (323) African American Campaign Coordinator: Meka Webb (213)

**Request**
How many lines below contain "calculated"?

**Material**
+++
Substituent effects on [R]C1=CC1 with phosphaethene (addition), calculated (gas phase, no zero-point energy; relative to separate molecules; lowest routes found; ±0.5 kcal/mol)

R = acetoxy: C=P.CC(=O)OC1=CC1 → CPC1C=C1OC(C)=O

barrier, reaction energy (kcal/mol)
- acetoxy  12  -29
- isopropyl  13  -30
- aminomethyl  14  -30
- hydroxy  13  -30
- methoxy  12  -30
- methylthio  9  -30
+++

**Reply**
1